Extra curricular Activity

The piece is interrupted here by calculated results:
<<<
Calculated reactions (gas phase, electronic energies; relative to separate molecules; closed-shell steps only)

{
  "reactant": "O=C1[C@@H]2[C@@H]1C2(F)F",
  "reactions_ev": [
    {
      "product": "O=C=CC=C(F)F",
      "barrier": 1.68,
      "error": 0.03
    },
    {
      "product": "O=C1C=C(F)C1F",
      "barrier": 2.04,
      "error": 0.02
    },
    {
      "product": "OC1=C2C1C2(F)F",
      "barrier": 3.69,
      "error": 0.02,
      "type": "[1,3] hydrogen shift"
    }
  ]
}

---

{
  "reactant": "C=CCC(F)CN",
  "reactions_ev": [
    {
      "product": "C[C@@H]1C[C@@H](F)CN1",
      "barrier": 2.4,
      "error": 0.02
    },
    {
      "product": "C[C@@H]1C[C@H](F)CN1",
      "barrier": 2.5,
      "error": 0.02
    },
    {
      "product": "FC1CCCNC1",
      "barrier": 2.59,
      "error": 0.02
    },
    {
      "product": "C=CC/C=C\\N.F",
      "barrier": 2.69,
      "error": 0.02,
      "type": "loss of hydrogen fluoride"
    },
    {
      "product": "C=CC/C=C/N.F",
      "barrier": 2.76,
      "error": 0.02,
      "type": "loss of hydrogen fluoride"
    },
    {
      "product": "C=CC[C-](F)C[NH3+]",
      "barrier": 3.14,
      "error": 0.02,
      "type": "[1,3] hydrogen shift"
    },
    {
      "product": "NCC(F)C1CC1",
      "barrier": 3.46,
      "error": 0.09
    }
  ]
}

---

{
  "reactant": "C[C@@](N)(S)O[C@H]1CN1",
  "reactions_ev": [
    {
      "product": "CC(N)=S.OC1CN1",
      "barrier": 1.44,
      "error": 0.02
    },
    {
      "product": "C[C@@]([NH3+])([S-])O[C@H]1CN1",
      "barrier": 1.5,
      "error": 0.03,
      "type": "[1,3] hydrogen shift"
    },
    {
      "product": "CC(=N)OC1CN1.S",
      "barrier": 1.7,
      "error": 0.02,
      "type": "loss of hydrogen sulfide"
    },
    {
      "product": "CC(=N)S.OC1CN1",
      "barrier": 2.29,
      "error": 0.02
    },
    {
      "product": "C1=NC1.CC(N)(O)S",
      "barrier": 3.02,
      "error": 0.03
    }
  ]
}

---

{
  "reactant": "ClC12CN1N2.NC(=O)CC=S",
  "reactions_ev": [
    {
      "product": "NC(=O)CC([S-])[NH+]1N2CC21Cl",
      "barrier": 0.4,
      "error": 0.03,
      "type": "addition"
    },
    {
      "product": "N[C@@](O)(CC=S)N1N2C[C@]21Cl",
      "barrier": 1.77,
      "error": 0.03,
      "type": "addition"
    }
  ]
}

---

{
  "reactant": "CN1CBN[C@@H](F)[C@@]1(C)N",
  "reactions_ev": [
    {
      "product": "CNCBNC(F)C(C)=N",
      "barrier": 2.45,
      "error": 0.03
    },
    {
      "product": "C[NH+]1CBN[C-](F)C1(C)N",
      "barrier": 2.85,
      "error": 0.03,
      "type": "hydrogen shift"
    },
    {
      "product": "CN1CBN[C-](F)C1(C)[NH3+]",
      "barrier": 3.14,
      "error": 0.03,
      "type": "[1,3] hydrogen shift"
    }
  ]
}

---

{
  "reactant": "CC[Si]1(C(=O)S)CC1",
  "reactions_ev": [
    {
      "product": "CC[Si]1(C(O)=S)CC1",
      "barrier": 1.28,
      "error": 0.02,
      "type": "[1,3] hydrogen shift"
    },
    {
      "product": "CC[Si]1(S)CC1.[C-]#[O+]",
      "barrier": 1.37,
      "error": 0.02,
      "type": "loss of carbon monoxide"
    },
    {
      "product": "CC[SiH]1CC1.O=C=S",
      "barrier": 2.58,
      "error": 0.02
    },
    {
      "product": "C/C=[Si](/CC)C(=O)S",
      "barrier": 3.11,
      "error": 0.09
    }
  ]
}
>>>
Back to the piece.

Considering primary motivation for the generation of narratives is a useful concept

Creative Writing

Creative writing is an extracurricular that is closely tied with our academic coursework in Languages like English, Gujarati and Hindi and in fact is probably a partial requirement of at least some of our language classes.... If you’re a high school student interested in creative writing, you may or may not have a number of broad extracurricular options to pursue during the school year, depending on your school. You might be a part of your school’s literary magazine, or participate in creative writing workshops. Maybe you are lucky enough to attend a school with dedicated creative writing classes or poetry electives. There are many reasons to pursue extracurriculars in general. They can serve to strengthen your academic profile, they allow you to pursue interests not otherwise available through traditional classwork, and they can provide valuable, real-world experience.

Arts & Craft

Arts and crafts describe a wide variety of activities involving making things with one's own hands. Art and craft are excellent hobbies. We can express our creativity and enjoy the pleasure of expressing our inner... thoughts and feelings. our students always feel so happy and contented when someone appreciates their art and craft. There is no doubt that arts and crafts are fun activities for kids. Be it coloring with crayons or making miniature statues from clay, folding paper to create fine origami or designing a handmade birthday card, there are several arts and crafts activities, which can enhance the interest of the children and exploit their artistic potential. By introducing arts and crafts to the kids and involving them in such activities in schools, we will invest in building their cognitive, physical, and social development.


Through dance, students learn teamwork, focus, and improvisational skills. Dance also enhances skills of perception, observation, and concentration which will undoubtedly help students in all... of their school subjects as part of the school curriculum. In reality, anything that you spend time pursuing on a regular basis outside of your required academic coursework can count as an extracurricular. For many students, this means sports teams, art, and student government and for thousands of students across the country, it means dance. Dance is one of the important extracurricular activities for kids that teaches your child about their culture. It also plays an important role in the physical and mental development of your child. It also teaches them about discipline and endurance. There are so many styles of dances to choose from, such as contemporary, hip-hop, classical, western, or lyrical dance styles. Dance is one of the most engaging activities that offer much-needed exercise and focus for today’s kids.

Martial Art/Karate

The term "extra-curricular" means in addition to the child's regular curriculum. So yes, karate would be considered extra-curricular by all. Karate is a Japanese martial art whose physical aspects seek the development... of defensive and counterattacking body movements. The themes of traditional karate training are fighting and self-defense, though its mental and moral aspects target the overall improvement of the individual. Vedant international school always provide best among all for their student’s. As per current arena self-defense specially for girls is mandatory. For all kind of self-development and safety of our student we provide them the best mentors and coaches. Special classes and equipment’s available for extra-curricular activities like karate.